Blue Briefcases
-- simulation data --
____________
Lowest calculated barriers found (gas phase, electronic energies; relative to separate molecules; from a machine-learned potential)

From C=C(C)C1=CC1.c1c[nH]cn1
- C=C(C)[C@@]12C[C@@H]1[C@@H]1N=C[C@H]2N1: ΔE -19.2 ± 0.8 kcal/mol, barrier 18.5 ± 0.8 kcal/mol
- C=C(C)[C@@]12C[C@@H]1[C@H]1C=N[C@@H]2N1: ΔE -22.5 ± 0.8 kcal/mol, barrier 20.4 ± 0.8 kcal/mol
- C=C(C)C1(C2C=NC=N2)CC1: ΔE -29.6 ± 0.8 kcal/mol, barrier 39.9 ± 0.8 kcal/mol
- C=C(C)C1(C2CNC=N2)C=C1: ΔE 2.9 ± 0.8 kcal/mol, barrier 42.3 ± 0.8 kcal/mol
- CC(Cc1c[nH]cn1)=C1CC1: ΔE -37.1 ± 0.8 kcal/mol, barrier 46.4 ± 2.1 kcal/mol
- C=C(C)C1(N2C=CNC2)C=C1: ΔE 21.4 ± 0.8 kcal/mol, barrier 53.9 ± 0.8 kcal/mol

---

From BO.NC(=O)C1=CC1
- NC(=O)C1(BO)CC1: ΔE -68.3 ± 0.6 kcal/mol, barrier 3.0 ± 0.6 kcal/mol
- NC(=O)[C@@H]1C[C@H]1BO: ΔE -65.8 ± 0.6 kcal/mol, barrier 8.4 ± 0.6 kcal/mol
- BOC1C/C1=C(\N)O: ΔE -5.1 ± 0.6 kcal/mol, barrier 27.3 ± 0.6 kcal/mol
- BOC(N)(O)C1=CC1: ΔE 6.2 ± 0.6 kcal/mol, barrier 33.2 ± 0.6 kcal/mol
- BOC1(C(N)=O)CC1: ΔE -41.6 ± 0.6 kcal/mol, barrier 43.7 ± 0.6 kcal/mol


Calculated start, saddle point and product (gas phase, no zero-point energy; ±0.7 kcal/mol)

COC1=NC(C=S)SCC1 → CO/C(CC=S)=N/C=C\S

19
reactant, positions in Å
C 0.2 -2.3 -1.7
O -0.8 -1.3 -1.4
C -0.3 -0.3 -0.7
N 0.9 -0.3 -0.3
C 1.4 0.8 0.5
C 1.4 0.4 2.0
S 0.5 -0.6 2.7
S 0.6 2.4 0.4
C -1.1 1.7 0.6
C -1.4 0.7 -0.4
H -0.4 -3.1 -2.3
H 1.0 -1.9 -2.3
H 0.5 -2.8 -0.8
H 2.4 1.0 0.2
H 2.1 1.1 2.6
H -1.2 1.3 1.6
H -1.8 2.6 0.6
H -1.6 1.2 -1.4
H -2.3 0.2 -0.2

19
transition state, 38.4 kcal/mol above the reactant
C 0.2 -2.2 -1.9
O -0.8 -1.3 -1.5
C -0.3 -0.3 -0.7
N 0.9 -0.3 -0.3
C 1.6 0.6 0.5
C 1.4 0.5 1.9
S 0.0 -0.1 2.6
S 0.4 2.6 0.4
C -1.1 1.8 0.6
C -1.4 0.7 -0.4
H -0.4 -2.9 -2.5
H 1.0 -1.8 -2.4
H 0.6 -2.8 -1.0
H 2.5 1.0 0.1
H 2.2 1.0 2.5
H -0.8 0.9 1.8
H -1.9 2.3 1.1
H -1.8 1.1 -1.3
H -2.2 0.0 0.1

19
product, +19.7 kcal/mol relative to the reactant
C 0.4 -1.6 -2.3
O -0.5 -0.7 -1.8
C -0.2 -0.1 -0.6
N 0.9 -0.4 -0.0
C 1.3 0.2 1.2
C 0.8 -0.2 2.4
S -0.4 -1.4 2.5
S 0.5 2.8 -1.4
C -0.8 2.3 -0.6
C -1.2 0.9 -0.2
H -0.0 -2.0 -3.3
H 1.4 -1.1 -2.5
H 0.5 -2.4 -1.6
H 2.1 0.9 1.1
H 1.2 0.3 3.3
H -0.6 -1.3 3.8
H -1.6 3.0 -0.3
H -2.1 0.7 -0.6
H -1.3 0.9 0.9

Bond lengths, start to saddle to product (Å; atoms in order): C5-S8 1.84, 2.32, 3.73; C9-H16 1.09, 1.56, 5.75; S7-H16 2.75, 1.47, 1.34


Partners for BrC1=CC1: lowest calculated barriers found (gas phase, no zero-point energy; reactants and products apart; from a machine-learned potential)

| partner | products | barrier (kJ/mol) | reaction energy (kJ/mol) |
|---|---|---|---|
| N,N-dimethylvinylamine | C[N+]1(C)[CH-]C[C@@]2(Br)C[C@H]21 | 67 ± 3 | -33 ± 3 |
| borane | B/C=C(\C)Br | 28 ± 2 | -315 ± 1 |
| hydrogen cyanide | C=NC1C=C1Br | 168 ± 2 | -25 ± 2 |
| hydrogen sulfide | SC1(Br)CC1 | 158 ± 8 | -196 ± 1 |
| methylamine | Br.CNC1=CC1 | 80 ± 2 | -35 ± 2 |
| cyclopentadiene | Br[C@@]12C[C@@H]1[C@@H]1C=C[C@H]2C1 | 35 ± 3 | -206 ± 3 |
____________
The page goes on here.

On the main menu, which shows the various subject areas, all of them have the blue briefcase to the left, except Workers Comp. It's been that way for a week, indicating each of them has new messages. That can't be right.
>subject areas, all of them have the blue
>briefcase to the left, except Workers Comp. It's
>been that way for a week, indicating each of
>them has new messages. That can't be right.
-- numbers from a calculation --
'''
Easiest reactions found, calculated (gas phase, no zero-point energy; relative to separate molecules; ±2 kJ/mol)

{"reactant": "B.FC(F)(F)C1=CC1", "reactions_kj_mol": [{"product": "B/C=C(\\C)C(F)(F)F", "barrier": 31, "reaction_energy": -305}, {"product": "B/C(=C\\C)C(F)(F)F", "barrier": 36, "reaction_energy": -317}]}


Calculated reaction path (gas phase, electronic energies; machine-learned potential, ±0.5 kcal/mol)

CC1=[O+]COC1 → CC1C=[O+]CO1 ([1,2] hydrogen shift)

13
reactant, positions in Å
C -1.68 -0.82 0.35
O -0.61 -1.54 0.82
C 0.54 -1.02 0.20
C 0.16 0.40 -0.04
C 1.02 1.53 -0.39
O -1.09 0.54 0.07
H -2.06 -1.14 -0.62
H -2.45 -0.69 1.11
H 0.77 -1.48 -0.77
H 1.40 -1.13 0.86
H 0.88 2.32 0.35
H 0.69 1.94 -1.35
H 2.06 1.24 -0.44

13
transition state, 28 kcal/mol above the reactant
C -1.71 -0.80 0.35
O -0.58 -1.59 0.82
C 0.50 -0.94 0.49
C 0.20 0.29 -0.10
C 1.06 1.47 -0.40
O -1.13 0.44 -0.10
H -2.16 -1.32 -0.49
H -2.39 -0.62 1.16
H 0.57 -0.70 -0.91
H 1.47 -1.35 0.73
H 0.91 2.19 0.39
H 0.77 1.91 -1.34
H 2.11 1.18 -0.43

13
product, +10 kcal/mol relative to the reactant
C -1.72 -0.73 0.29
O -0.56 -1.41 1.06
C 0.49 -0.93 0.59
C 0.24 0.12 -0.44
C 1.09 1.37 -0.32
O -1.13 0.40 -0.18
H -1.97 -1.48 -0.45
H -2.50 -0.52 1.01
H 0.38 -0.37 -1.42
H 1.44 -1.32 0.95
H 0.98 1.81 0.66
H 0.76 2.08 -1.07
H 2.13 1.13 -0.51

Bond lengths, start to saddle to product (Å; atoms in order): C3–H9 1.10, 1.42, 2.09; C4–H9 2.11, 1.34, 1.10


Partners for ClCC1=CC1: lowest computed barriers found (electronic energies, gas phase; reactants and products apart; from a machine-learned potential, ±2 kJ/mol)

barrier and reaction energy in kJ/mol
furan → ClC[C@]12C[C@H]1[C@H]1C=C[C@@H]2O1   53   -133
1-methoxybutadiene → CO[C@H]1C=CC[C@@]2(CCl)C[C@@H]12   57   -286
hydroxylamine → C=C1CC1NO.Cl   85   -71
methanethiol → C[SH+]C1C[C-]1CCl   138   134
ethanol → CCOC1(CCl)CC1   156   -179
water → O[C@H]1C[C@@H]1CCl   178   -156
'''
Hey Don.
There are a couple of possibilities for it showing up like that.
The most likely issue is a software bug having to do with how the forums handle cookies. I and others here have noticed a few inconsistencies on how forums are marked and how new messages show up, although it isn't a huge problem (mainly a minor irritation). Unfortunately it is likely not a bug that can be fixed anytime soon (for a few reasons), but I will pass this on to Jim just in case it could be a quick fix.
Brian Holaway
Electronic Publishing Assistant
M. Lee Smith Publishers LLC
Oh wait, sorry, you weren't asking for the colors of our briefcases were you? Sorry x:-8
Well, at least between green and maroon.8-}
Don't say green and try to weasel a bag from AJ.
"...all of them have the blue briefcase to the left, except Workers Comp..."
That to me sounded like all but the Workers Comp briefcase was on the left.
My briefcases are blue when I haven't read all the messages. When I click "Mark as Read", it's no longer blue. Ta da!
Yours aren't working. End of story. Check your cookies!
Okay, smart boy, what kind of vehicle will you be looking for? I still say the trouble lies in your cookies.
>also don't understand why your briefcase icon
>isn't turning blue to show new messages in the
>forum. Maybe it can't hold its breath long
>enough to turn blue? x:-/ Sorry, I'm just having
>more fun with the cookies in the briefcase and
>getting awful hungry for dessert!x:9
No, Don's briefcases (yes, I know they are actually folders) are ALWAYS blue even when he's read and replied to every single thread, as we know he does. He doesn't want them to be blue any more, he wants strappy fuscia/chartreuse/tangerine plaid bags with rhinestones and... aaahhhh, forget it. Maybe Don will stop ignoring me now. x:D
But, if you are offering cookies for my Lands End briefcase, well, my preference is chocolate chip!x:9 Golly, belonging to this board has the best rewards - cookies and briefcases!th-up
My, my, my testy aren't we. What's a receptor? Does it look like an antennae? Like something from an UFO?
Hmmmmmmmmmmmm, so you know where I live and what I drive. Am I supposed to be afeared?
If it's a severed head I'm going to be very upset.
This thread is the finest example I have ever seen of a topic taking a sharp left turn right out of the gate. x:-)